+++
Calculated relative energies of isomers, kcal/mol (electronic energies, gas phase; best shapes found; ±0.6 kcal/mol)

C=C(CC(C#N)C=O)C(F)F  0.0
C=C(CO/C=C\C#N)C(F)F  12.9
C=C(COC=C=C=N)C(F)F  47.8

C#C[Si](C)(O)C=O  0.0
C#C[Si@]1(C)O[C@H]1O  30.1
C#C[Si](=C)C(O)O  68.9

CC/C=C/SCCBr  0.0
C/C=C/CSCCBr  1.2
C=CCCSCCBr  3.5
BrCCSCC1CC1  8.9

C=C(CC(Br)C=O)C(=O)OC  0.0
C=C(CO/C=C/Br)C(=O)OC  20.6
C=C([CH-]/[O+]=C\CBr)C(=O)OC  53.0

CCC1CC(=N)CO1  0.0
C=C(N)CC(C)C=O  0.7
C=C1COC(CC)N1  6.1
C/C=C/OCC(C)=N  14.6
C=C(N)CO/C=C/C  18.3

C1=C(C2CCC2)CCCO1  0.0
C=C(CCC=O)C1CCC1  4.6
C=CCCC(=C)COC=C  19.8
C=COCC(=C)C1CCC1  21.6


Computed reactions, easiest found (electronic energies, gas phase; reactants and products apart; machine-learned potential)

C=CC1(C)CCN1O

| product | reaction energy (kcal/mol) | barrier (kcal/mol) |
|---|---|---|
| C/C=C(/C)CCN=O | -1.7 ± 0.6 | 34.6 ± 0.6 |
| C=CC1(C)CC=N1.O | -20.2 ± 0.6 | 64.0 ± 0.6 |
| CC12CCON1CC2 | -9.9 ± 0.6 | 70.7 ± 0.6 |
| C=CC(C)(CC)N=O | -0.8 ± 0.6 | 94.4 ± 0.6 |


C#CCC1C=COC1

| product | reaction energy (kcal/mol) | barrier (kcal/mol) |
|---|---|---|
| C=C=CC1C=CCO1 | 1.1 ± 0.4 | 42.0 ± 0.4 |
| C#CC/C(C)=C/C=O | -3.8 ± 0.3 | 67.3 ± 0.3 |
| C1=C[C@H]2CO[C@@H](C=1)C2 | 17.2 ± 0.4 | 73.0 ± 0.4 |
| C1=CCOC=1.C=C=C | 75.3 ± 0.4 | 88.6 ± 0.3 |
| C1=C[C@H]2[C@@H]3OC[C@]23C1 | 2.9 ± 0.3 | 131.0 ± 2.1 |


C1#[N+][CH-]CN1.N#CN1CC1N

| product | reaction energy (kcal/mol) | barrier (kcal/mol) |
|---|---|---|
| N#CN(C=N)CC1N=CCN1 | -70.1 ± 0.8 | 26.9 ± 0.9 |
| N=C(N1[C]CN[C]1)N1CC1N | 4.4 ± 0.8 | 35.6 ± 0.8 |
+++

Count the lines before this that hold "CO1".

3

Solar power is the key source of green emission free energy. Every day, the sun gives us free of cost energy which is far more than we need to power everything on our earth. Solar power is widely used as a sole power source in off grid data gathering equipment or remote network nodes. So before and after the installation of such important equipment we always need to know how much power our solar panel is providing and also how much our DC-to-DC converters (pmic, bms, buck/boost charger) are losing and what is our load. It will not only enable us to detect any fault in our remote system but also enable us to calculate the next maintenance schedule. As this system is not part of actual equipment and will be added to monitor everything. Therefore we need ultra low power sensors and controllers to gathers this data.
The sensors and micro-controller used in this project are chosen by keeping low power consumption in mind. The Maxim MAX32660 is one of lowest power consuming cortex M4F MCU. And Texas Instruments INA219 is also one of the lowest power consuming bidirectional high side current/voltage monitoring device. The graphical user interface is designed in NI LabView also shown below.
Ultra Low Power MAX32660 board
Multiple Power Monitoring (INA219) Modules
Solar Panel
DC to DC Module for Solar Energy Harvesting
ARM MDK or Eclipse Based IDE with Maxim MAX32660 SDK
LAB View
Circuit Diagram:
Two INA219 high side voltage and current sensors are connected at separate hardware I2C interfaces of MAX32660. The details of all the connections between INA219, Solar panel outputs, DC-to-DC converter and load are shown below.
We are using multiple INA219 sensors to measure the current and voltage so in programming we have two options to interface with MAX32660. First is use the INA219 serial bus address selector pins to assign the different address each sensor (upto 16) and then use a single I2C interface for all these sensors. The other option is keep the address of each sensor same and use different hardware I2C interface of mcu for each sensor. Here I have used 2 sensor with same serial address and different mcu I2C interface for each sensor. INA219 c library and main.c along with hex file that I used in this project is attached below.
First we will define and initialize the both the hardware I2C interface of MAX32660.
#define I2C_MASTER_0 MXC_I2C0 #define I2C_MASTER_1 MXC_I2C1 #define I2C_MASTER_ID0 0 #define I2C_MASTER_ID1 1 #define I2C_TIMEOUT MXC_DELAY_MSEC(1)
Multiple hardware I2C interface initialization of MAX32660.
int error; const sys_cfg_i2c_t sys_i2c_cfg = NULL; /* No system specific configuration needed. */ I2C_Shutdown(I2C_MASTER_0); I2C_Shutdown(I2C_MASTER_1); if((error = I2C_Init(I2C_MASTER_0, I2C_FAST_MODE, &sys_i2c_cfg)) != E_NO_ERROR) { printf("Error initializing I2C%d. (Error code = %d)\n", I2C_MASTER_ID0, error); return 1; } NVIC_EnableIRQ(I2C0_IRQn); if((error = I2C_Init(I2C_MASTER_1, I2C_FAST_MODE, &sys_i2c_cfg)) != E_NO_ERROR) { printf("Error initializing I2C%d. (Error code = %d)\n", I2C_MASTER_ID1, error); return 1; } NVIC_EnableIRQ(I2C1_IRQn);
Now declare and initialize the INA219 sensors
easy_INA219 ina219_1; easy_INA219 ina219_2;
ina219_1.ina219_i2caddr=INA219_ADDRESS; ina219_1.i2c=I2C_MASTER_0; ina219_begin(&ina219_1); ina219_setCalibration_16V_400mA(&ina219_1); ina219_2.ina219_i2caddr=INA219_ADDRESS; ina219_2.i2c=I2C_MASTER_1; ina219_begin(&ina219_2); ina219_setCalibration_16V_400mA(&ina219_2);
Code for reading the sensor values and sensing it to the Lab-View over Virtual Serial Com port is very simple as shown below:
shuntvoltage = ina219_getShuntVoltage_mV(&ina219_1); mxc_delay(MXC_DELAY_MSEC(10)); busvoltage = ina219_getBusVoltage_V(&ina219_1); mxc_delay(MXC_DELAY_MSEC(10)); current_mA = ina219_getCurrent_mA(&ina219_1); mxc_delay(MXC_DELAY_MSEC(10)); power_mW = ina219_getPower_mW(&ina219_1); mxc_delay(MXC_DELAY_MSEC(10)); loadvoltage = busvoltage + (shuntvoltage / 1000); printf("%.2f|%.2f|%.2f|%.2f|%.2f_", busvoltage, shuntvoltage, loadvoltage, current_mA, power_mW); shuntvoltage = ina219_getShuntVoltage_mV(&ina219_2); mxc_delay(MXC_DELAY_MSEC(10)); busvoltage = ina219_getBusVoltage_V(&ina219_2); mxc_delay(MXC_DELAY_MSEC(10)); current_mA = ina219_getCurrent_mA(&ina219_2); mxc_delay(MXC_DELAY_MSEC(10)); power_mW = ina219_getPower_mW(&ina219_2); mxc_delay(MXC_DELAY_MSEC(10)); loadvoltage = busvoltage + (shuntvoltage / 1000); printf("%.2f|%.2f|%.2f|%.2f|%.2f\r\n", busvoltage, shuntvoltage, loadvoltage, current_mA, power_mW); LED_Toggle(0); // Toggle the Onboard LED mxc_delay(MXC_DELAY_MSEC(1000)); // 1 sec delay
Labview VI:
Front Panel:
In Lab-View the front panel GUI consist of Numeric and Boolean indicators along with waveform charts. All the controls are used with default settings except the fews. The ones with different setting are explained below.
The display format of the three numeric indicator displaying the Average Power Loss (moving average of 100 values), Input and Output shunt voltages is changed to increase the consistency among front panel numeric values. The changed display format is shown below.
The appearance of a Boolean indicator displaying the status of virtual serial communication is changed to show the green color when input is false (no error) and red when input is true (error).
The display format of numeric gauges displaying the Input and Output Power is changed to display the integer values only on its scale.
The display format of only X-axis of waveform chart in Labview front panel is altered as shown below or you can choose the Decimal as Time(X-Axis) Data type,
Block Diagram:
Labview block diagram is used to process the data/information and then it is provided to front panel indicators and controls. In the block diagram of this project a single while loop is used to process serial data every second. And shift register are you to build a FIFO to calculate the moving average of input and output power values. These average values are then used to calculate the average power loss between solar panel output power and DC-to-DC convertor output power as shown below. The component of block diagram inside black outline are used to initialize the array of the size of moving average window (100 values) and components inside the green outlines are used to build a FIFO array and moving average calculation.
The block diagram components inside a light blue color outline are waveform chart and multiple numerical values to cluster converter.
The virtual comport error or exception handling components are shown inside the light blue color outline. whenever there will any error occur in reading or communicating with MAX32660 this will stop the while loop automatically and also display the corresponding LAB-View error. The Error Code indicator is made invisible and its property node is used to make it visible in-case of any error.
The block diagram component handling all the serial data are shown inside the red outline and also shown below. These are array handling components and first these will split the received string into two separate string containing all the values of each INA219 sensor. Then string of each sensor data is converted into numerical values array. In the last step, numerical array values are split into individual values.
All the numerical indicator displaying values of each INA219 sensor are shown inside maroon outlines.
GUI v1.0:
{gallery} Eagle EYE |
IMAGE TITLE: Solar Power Monitoring System |
IMAGE TITLE: Small Solar Panel |
IMAGE TITLE: Power Monitoring when Solar Panel is Connected with Boost Module |
IMAGE TITLE: LABview Front Panel |
IMAGE TITLE: LabView Block Diagram |